September 10, 1949
Em%. w*. L. Taylor Opinion wo.
Ro6eouting Attorney
xarrl8Qn county Rer Nay @wrisoa CQunty
IWshall, Texaco School Board ot %-us-
teea oon8olMote ‘dor-
meat” Irs~l &botr~ots
Janruut te .&Blrlo
VIII, s.El*x16 51et
I;rgi51aturo,with I&r-
shall I.S,D,, a ait?
Oimtriat ud What-
Dear stir cd q~rtloaor
ma co?aty scrh601 BQaM or mlwi*
aeta ImaiBr Art!wo 'tIIE Be
. Le&ialatfOY haa ammihat-
w&ml bwriatr rim
the Ham&all IndependentSahool Distrrlot.
l&rshall IndependentSchool District is
loaatetl within the City of Marshall, and
the 01%~ has assuaed oontrol thereor.
Question 1. Has the Count School
Baud authority under ArtlcLQ VIE1 of 9,
B; 126 to aonsolidate "dafpant"sohool
dirtrictswith an adjoin&g taltyoontreS*
led, aunl~ipal school dlstrlObP
If the answer to Qwestlola1 is in
the negattve, then oould the aity bg cyp-
d-e, that ifs,rat under th8 prwi-
siont~of Article "a SW,,
2803, eamind it6
corporationlines tar sshool purpeses ok
to take in adjoinIng dormsnt +hool
&ricts or do the provlsior~ of Se+
tion 186 if the Charter of the Citt of
Narshall granted in &B. lo, 105, Chapter
6 of 31st Legislature,R.S. l,!309, at pa&e
78, preclude such action?
Hon. W8. L. Taylor, page 2 (V-898)
Yap hne ldvl8ed in your submitted brief that
the City OP Marshall in Its Charter granted by speoIal
law, has been constitutedand remains now an independent
rohool district under the management and control of a
sohool board appointedby the City Carrisslon. Seotlon
!ar3,ete Bill Ho. 105, Chapter 6 or the 3lst Le@sl8k
Speolal Laws, 1939. Thus, the Barshall In-
dep0&da~t'~ohoolDUtrlct Is a munialpal rohool dlatciot
o-ted by ape0181 law under authority of Seation 10 o?
Artiole XI and Seotion 3; Artlele VII CoMtitution of
hour, prior to amendment theroof in 1926. He aseun
far Bur0oses of this ooinion that the aohool dlstrloi
ha8 irot-b0endivorced '&m elty ooetrol.
Artiale 2768, Vernonls Clvll St8tutes, Pm-
vwam, In part, that:
Mlaln 2769, 2770, WTl, 2772, 279k 2T99,,
&JO, 2801 and 2&B@, Vmon's Civil St8tutes, constitute
~~~
Lowest calculated barriers found (gas phase, no zero-point energy; products apart)

reactant: CSC(P)C(=O)Br
product: Br.CSC(P)=C=O
reaction energy: 24 ± 1 kcal/mol
barrier: 37 ± 1 kcal/mol

reactant: CSC(P)C(=O)Br
product: C=S.O/C(Br)=C/P
reaction energy: 44 ± 1 kcal/mol
barrier: 54 ± 1 kcal/mol

reactant: CSC(P)C(=O)Br
product: C=S.O/C(Br)=C\P
reaction energy: 42 ± 1 kcal/mol
barrier: 54 ± 1 kcal/mol

reactant: CSC(P)C(=O)Br
product: CS.O=C(Br)C=P
reaction energy: 22 ± 1 kcal/mol
barrier: 55 ± 1 kcal/mol

reactant: CSC(P)C(=O)Br
product: CS[C@@H]1P[C@@]1(O)Br
reaction energy: 19 ± 1 kcal/mol
barrier: 59 ± 2 kcal/mol

reactant: CSC(P)C(=O)Br
product: CSC(C=O)PBr
reaction energy: -10 ± 1 kcal/mol
barrier: 66 ± 1 kcal/mol

reactant: CSC(P)C(=O)Br
product: CS/C(P)=C(/O)Br
reaction energy: 16 ± 1 kcal/mol
barrier: 72 ± 1 kcal/mol

* * *

reactant: CC1(O)C=CC1=O
product: C/C(O)=C\C=C=O
reaction energy: -5 ± 1 kcal/mol
barrier: 27 ± 1 kcal/mol

reactant: CC1(O)C=CC1=O
product: C/C(O)=C/C=C=O
reaction energy: -7 ± 1 kcal/mol
barrier: 36 ± 1 kcal/mol

reactant: CC1(O)C=CC1=O
product: C[C@@]12O[C@@H]1C=C2O
reaction energy: 40 ± 1 kcal/mol
barrier: 51 ± 1 kcal/mol

reactant: CC1(O)C=CC1=O
product: C=C1C=CC1=O.O
reaction energy: 15 ± 1 kcal/mol
barrier: 72 ± 1 kcal/mol

reactant: CC1(O)C=CC1=O
product: C[C@@]12O[C@@H]1CC2=O
reaction energy: 13 ± 1 kcal/mol
barrier: 73 ± 1 kcal/mol

reactant: CC1(O)C=CC1=O
product: CC(=O)CC=C=O
reaction energy: -14 ± 1 kcal/mol
barrier: 80 ± 2 kcal/mol
~~~
theother gek~ral laws l pplloable to citl+s In thIs9ht0
whloh have or may asmme
mt ol'public ire0 sohe
ita, and aleo detormlne
~emaint shall be In a board of trustees. There &at-
uter lllustti8te th0 praotioe and pollo~ of the LegSsla-
Bure for mre than feFt7 rears of dealing spsoiiically
With municipal or alty oontrolled sohool dietriot C?EUy
Next comes numbers from a calculation. The text continues afterwards.
/*
Calculated barriers (gas phase, electronic energies; closed-shell steps only)

reactant: CP(C)[C@H](O)[C@@H](O)CB(O)O
product: CP(C)/C(O)=C\CB(O)O.O
barrier: 68 ± 1 kcal/mol

reactant: CP(C)[C@H](O)[C@@H](O)CB(O)O
product: CP(C)C(O)/C=C/B(O)O.O
barrier: 70 ± 1 kcal/mol

reactant: CP(C)[C@H](O)[C@@H](O)CB(O)O
product: CP(C)C(=O)CCB(O)O.O
barrier: 75 ± 1 kcal/mol

reactant: CP(C)[C@H](O)[C@@H](O)CB(O)O
product: CP(C)/C=C(/O)CB(O)O.O
barrier: 75 ± 1 kcal/mol

reactant: CP(C)[C@H](O)[C@@H](O)CB(O)O
product: CB(O)O.CP(C)C(O)C=O
barrier: 86 ± 1 kcal/mol

* * *

reactant: N=C=NC(Cl)CCO
product: N=C(Cl)/N=C/CCO
barrier: 38 ± 1 kcal/mol

reactant: N=C=NC(Cl)CCO
product: Cl.N#C/N=C\CCO
barrier: 46 ± 1 kcal/mol

reactant: N=C=NC(Cl)CCO
product: Cl.N=C=N/C=C\CO
barrier: 51 ± 1 kcal/mol

reactant: N=C=NC(Cl)CCO
product: N#CN.OC/C=C/Cl
barrier: 55 ± 1 kcal/mol

reactant: N=C=NC(Cl)CCO
product: N=C1NC(Cl)CCO1
barrier: 58 ± 1 kcal/mol

reactant: N=C=NC(Cl)CCO
product: C=CO.N=C/N=C\Cl
barrier: 60 ± 1 kcal/mol

reactant: N=C=NC(Cl)CCO
product: N#CNC(Cl)CCO
barrier: 79 ± 1 kcal/mol

reactant: N=C=NC(Cl)CCO
product: C=O.CC(Cl)N=C=N
barrier: 96 ± 1 kcal/mol

* * *

reactant: C=CCN(CCl)COC
product: C=CC.COC/N=C/Cl
barrier: 49 ± 1 kcal/mol

reactant: C=CCN(CCl)COC
product: C=CC.COC/N=C\Cl
barrier: 61 ± 1 kcal/mol

reactant: C=CCN(CCl)COC
product: COCN1C[C@H](C)[C@H]1Cl
barrier: 93 ± 1 kcal/mol

reactant: C=CCN(CCl)COC
product: C.C=CCN(C=O)CCl
barrier: 94 ± 1 kcal/mol

reactant: C=CCN(CCl)COC
product: ClCN1CCCCOC1
barrier: 95 ± 1 kcal/mol

* * *

reactant: C[C@H](O)[C@H](O)[SiH3]
product: C/C(O)=C/[SiH3].O
barrier: 72 ± 1 kcal/mol

reactant: C[C@H](O)[C@H](O)[SiH3]
product: C=CC(O)[SiH3].O
barrier: 72 ± 1 kcal/mol

reactant: C[C@H](O)[C@H](O)[SiH3]
product: CC([SiH3])C(O)O
barrier: 85 ± 1 kcal/mol

reactant: C[C@H](O)[C@H](O)[SiH3]
product: C.O=CC(O)[SiH3]
barrier: 87 ± 1 kcal/mol

reactant: C[C@H](O)[C@H](O)[SiH3]
product: CC=O.OC[SiH3]
barrier: 89 ± 1 kcal/mol

reactant: C[C@H](O)[C@H](O)[SiH3]
product: CCO.O=C[SiH3]
barrier: 103 ± 1 kcal/mol

* * *

reactant: C[C@H](O)[C@H](O)c1ccc(C#N)cc1
product: C.N#Cc1ccc(C(O)C=O)cc1
barrier: 91 ± 1 kcal/mol

* * *

reactant: NC[C@H](O)[C@@H](O)[C@H]1CO1
product: CC(=O)[C@H](O)[C@@H](O)CN
barrier: 66 ± 2 kcal/mol

reactant: NC[C@H](O)[C@@H](O)[C@H]1CO1
product: NCC(O)/C(O)=C\CO
barrier: 69 ± 1 kcal/mol

reactant: NC[C@H](O)[C@@H](O)[C@H]1CO1
product: [NH3+]C[C-](O)[C@@H](O)[C@H]1CO1
barrier: 72 ± 1 kcal/mol

reactant: NC[C@H](O)[C@@H](O)[C@H]1CO1
product: N/C=C/[C@@H](O)[C@H]1CO1.O
barrier: 78 ± 1 kcal/mol

reactant: NC[C@H](O)[C@@H](O)[C@H]1CO1
product: NC/C(O)=C\C1CO1.O
barrier: 79 ± 1 kcal/mol
*/
by gemera legislation, During the same period o? time _
t&%0Legislatureha? br other general legl8latlondeelt
'U%~%l~;hooldIstrIcta which are not munIolpallj oon-
Thus, thp Legislature has In the past reoog-
dsed fir leglrlat$vepurposes tie classlflc8tloBsOf
reh001 di8trlot8, tiz., (1) munlclpal or oity ooatrol-
led school dlstrlots,and (2) school dintrlotm whioh
me net oity oentr0Il0d.
Inlddltiom to the above istatuteso Articles
Ifon,Wm. L. Taylor, page 3 (V-898)
2803 and 2804, Vernon's Cfvil Statutes, relate 8
oally to the boundaries of city oontrolled sshoo!I---
triots. They provide es followe:
ht. 2803. "Any elty OP town that
has tsken charge of ths publie ?me s*ols
within its limits, or that rhall hereafteti
take charm of the raue,may,~ordlnanue,
oxtend its oorporatioalines for soheol pur-
pow8 onlyp on a petltfon slg8wd by a major-
ity of ths resfdeat wiffod votersof th8
tOrrltol?j,whfchistobetakea %mto said
city or town for 8,aboolpurpo888 oml~, and
reomndsd by a magorftg vote of tbs true
We8 of the publie f%we 8ohool8 of said oltr
#hall not deprlm t&w sohmlastioohlldren
of the renlnlngparto?th8 mum reheel
distzlot or dl8trietswhfoh w be affeot-
ed ba ths propared -0 of tho opportua-
ltr o? atteaadaneew sahool. The added
territory shall bear'%8 pre rata pWt ao-
sordl to taxable value8 of any 8ohool debt
w deb7 8 that ray be owed OF contreated bjr
Said city or town to which it shall have
been a&%?d, and shall not besr any part of
any othex-debt that mar be wed 0~ conttraot-
ad by suoh town OP oity. The property o?
the added terrftory shall bear its pro rata
yr8of all school taxes, but of AO other
0 The added territory shall not af-
fect the clt~s8 debts OP business re?,atlons
In any manner whateverS except for school
purposes as provided abov@. The o??foers
whose duty It Is to a8se8s and QoPleet
school taxes wlthkmthe efty lefts shall
abo amess and oolleot sohoo% tare8 wlth-
in the terrftory added for school purposes
as herein prwfded."
Art. 2804, ~Whemmvep ths limit8 o?
any lnoorporat8d olty oP toua con6tl6uting
a8almiepende~tschool dfstplletare 80 ex-
tended or enlarged a8 to es&race the whole
or any part of say latlopendentor eomon
sohool dfstriet adgaoent to eueh iQcoPpora-
ted cit7 or town, that portion of euah ad-
jaoeat dlstrfet 80 embraced wPthfn the cor-
pfnMe lirft.8of 8-h fneorporatedelty or
u; ad#e~aaab~ mb4c4l Qirctrbt. Axtiale vZI1
4444 .&i&t
.~oWSoally irafe~to school dlstPluts over
W$iwh wttke. ham assumd exclw%oe contPo1, and in tbls
attern establishedbr e%-
a3 roforP* 8p40lfi8al4 t4
such dl.trict. We t0
be mati subject to a partioukw Act.
fL, Cltf of Beav8eW IndependentSchad B&etrket a mm&-
ei)el dfrtelat, oa the one hand, ard;the lMmh il&depen-
drnt Sol&w1 Dletv%ct on the other a8 tbavhether cert&Js
Waw%torJ vhich bad been annexed 6~ ardiaapee to the Cit
of Bemmloiatthereby became a part of the C&ty ef &mamcA F
Xnde$muBea~Sebool District and det8ohed f’&‘cmthe R’emh
Z#&e$m?lentSehool Dietriot. It vae coawed that Art%-
&lea 2742e aad 27421 repealed Artlole 2804, old eliwe the
Mtr of Beaumont IpdependeatSchool Dlettiob had @ct Pot-
Mmd the procedure of the tvo az%lclu the nevly extend-
Dd are8 of the city of Bmumeat vm a5t 8 part or the
r\mioiprl rohiwl district. on the other haad, the city
BF Jkmmrmt IndependentSchool Dlstriat conteaded that
the exteaelcn of the City llnlts by munlclgal ordlnmmce .:
mttmatically br t the new temltorj iato the muni-
o;i 1 school diatr
T st by virtue oi the proM.sions of’Art-
la!z 2804. oa the kl8 of the la&.swiir* hl~tolv of
tev8 q~@&3ebl4 oal to aaialprl 80-1 didriots 88
dt#tisa@BW than Tegl~latlea apptiaabte t;o 6cheol dllr- ,,
tria8& eMa@ thaxiaullclpal, the a@uFt saat8bl.d thm po-
litLa et the @sty of Ibet Indmt Sc~ol Ms-
'w. meads
i We fimd in the l#&8@Siw Mire
w 0; ih; bvl reIdlag: t0 rPrk&Mf 8ChOOa
&&M+rkota rrad et&or 8shoa2 dfatrict8 in the
aovaty 0 ma&$Wt batentian cm the part of
th l8vw bedy ta8provide I%r two sop-
aPate srfaa,rl~farrt$aer, of distriatr, mlt,
t&e Located ulthin a municipality,ever
Vb%4b the C&w QP ttprm hB8 a8gXQed CCataO&
ti Irylw#l~*lbM without the 1WN ef 4S in-
erated 0s.w er tovn, From aB ewlt a8
a&l *what lntewuptiaD, rov5.6len ban
lmen’aade fee the canWe e,IpubE ic free
84h0~1a Viti&in the liEit Of a nUI!d8i$8l%ty
,/- either by the city acunoll 02 bx a beurQ a#
truetees selected la 8ome manner fW Wb
poee of ~wernlaag the school8 Vithia tb+ F"',
:lQ8 of the elty. Th, WUl't8 hW0 bW@tti-
re0 tired thie4~rlasclfl6ation. + + mW &O#*
&e&r% ir* hietoFf ef the bt8 WO8tblU th@
cewtty bcwd ci?trustee end Zta
mea IcewolD uuder its contPo~ do*1
l * ‘
Son. wm. L. 'faylor,page 6 (r4g8)
* . *
?R la the considered oplnlon of thl8
Court that Article 2804 hae not been ex-
presrly repealed. HOP has'lt been repeal-
ed by lmplfcatlon. 0 D It therefore nece8-
8arlly Pollovs that the annexing of Idyle-
vood Estates Addltton and IpllaReed Addl-
tion to the City of Beaumont also annexed
them t’or 8ohocl purpcres and they became a
part of the Beaumont IndependentSchool
District. D 0n
ltnttev of this feglslatlvehlstoCf acnc~-
le@ol8Wvo enaatmemts applicable to munlclpal dir-
3 ct# 1, d58finguirhedfrcm d%etrIctIJ vhloh are not
m?n%clpU, 118 think that Article VIII of Senate Bill
116 ir not to be ccnatrued a# authorizingocunty school
b@#M8 to cc@8olldate "dormant"districts vlth rpnlcl-
3.8chOO1 dl8trlotr. We are of the oplnlcn that Art-
c tcrYXfI dealm only vlth county school district8 undw
$he juri8diQtlonoi the county 8chool board, and has no
rqy)llcrticn to munlolpal dlstrlcts under the control of
8 putlcolw ,eit;r or town. @u&her, vhere county 8chcel
WMd8, purporting to act under AHlcle VIII of Senate
Ml1 116, hwe by order oonrolldated“dormant” dlatrlotr
@$@%Imunlolpal school diltPfCt8 a8 dlstin$piahed fPa
(ItUtPiCtl vhleh @PO not slty contPo11ed,8Uch order8 mu.
(Inullltf, llleg&k 8ad +oU. JI ve tlu it, the 19k9
Act, Art. VZII of S.B. 116, au not %ato@&d to be a
#wwr81 rr*pitityrof the rohcol l&v vlth reference to
rbhool district boundaries.
9%~ que8tlon of the 8utbcrlty of 8 count
Iehool baard ~toccn8clidat.ea %rnantD dlstrlet viih
municipal df8tplct vas not presented or
inion los. V-855, V-856,Y-866,
77s Therefore, t&o80 opfnfonr are
&ct to be 1nteFpYetedas ccntrad$etolrJ, or In ccn?l1et
W$W the holding expressedhere-.
Aa to the secoad qrrMtloa ~im~~-
+i8* th&t the bh&rtW of the City QP
bk io&bVfno FW181cS pZW8ePfbrd ia th@ 8$Witi 1U
prrrSs@ the QPtr it8 charter (Seotlon 186 of Chapter 6
Of 3&e i&~re, hs.p lgogp at pa@ 1x4):
"A31 lands and tew3tow included
Hon. VI. L ~lflor, page 7 (~-W3)
*ithin the oorparat* li8Its of the Cltj et
lkrebrll rhall aeasetltuteand be the We-
peadent rehool dlmtrlot of eald cltr, the
boundaries of the mid 8ohooZ to be lden-
tical vlth the aald llalts and bsepadslyof
The atttr~~Ofthn~id88hiBO~
bt&i?% *hdF 8UCC4886W8 kr Qffi40 8-2
exlrendto the X$m.lteat mid districthem-
In deahrad aad Plxed,*
lrrtlole2803, her&pabcn qt#td, -8
that oltythathaetake8ch82=ge ofthepubllc fkee
88hOO 8 vithin its lJ;dtr,BRJ br ordinM8e
POP *ohm01me808 001’1,
aedtwo therein 8*t (Mtr
It vi11 be obsemed that Article 2803~auth-
cPiM8 a Oity t0 "CXtC& it8 CO~CHltC li,E&OCr"
the atv&tlcn 0P nev terrlto~ to eticha OltJ for 8cheol
pvrpores oalj from outside the oorpor8te 1-b ef the
;%& did not ohenge the charaetef of the rchool &I-
We do not believe that Seotlor 186 oP:the
crdlkae extend8 its oorpefatell*llls
poses CaxJ, than u* terrlt~ %iacl~ in 8UCh axwn-
alon, Per the a~@ Pas vhlah the exteaefen vu mule,
18 the-w iv6I-ud8d vlthin the corpewak lirits Of the
eltr, end Pw euch pwpoee besetmar,a part of tbe ektr.
Thlip,the 00rpora%e 1irit8
sahoal purposes vould aan-
tryvlthln the cozwwate llnee
of the cltr for ~lclpal purpores aad &?i lddltlon that
tOm4tOlvy included In the corpor8te ZkSIIsof the city
extended for sohool p 08.8 OfrlJ~ Section 186 of the
Charter of the City of
% ah812 so ecnstmod vi11 not
ooafllat with the $enersl liw, Article 2803, 8uthOrlz-
lag my olty to extend Its baundarler or 1Inlte for
84hCCl pUrp08.8 only.
Adc~rdln@y, it 18 our o$lhiosI thUt thD ciw
of krshall is not ncluded by SaCtfcB 186 OP its &&V-
ter ficm extending !i
y omliaanoeit8 ~llmltr03 batundarles
f4P 8OhOO1PUXVO808 On1 in the method presorlbed U&d
l~thOtIzOd by AHUla 21;'03, Vernon's Clrll SWtute8.
BJ tlrttae OP avP hcldJsgr vlth m8pMt to the
bra quertica8 eoa8bdozwdheseln, it fUUsve th8t tJw
th?UOdOraWit dUlriOt8 in*olved are 110t QM8Olid8%Wd
rlM uny 4UtlPlet, becuU8u the OPl8w of oL* SWP%~CII
&aaty School bcs* ordrrW# ooarolldrt&arr With tit4
-hall IMepom!eat School Dlrtrict 21 a rrtSiw* 'bD
JtWFi80#& cauatt Sohool loare
mdor aeotian vYXX ei semte bi%l
Mlah "&M'B8at"distX'ict8 rlth u1 WijO
di8trlCt8,VhIch la not 8 BW&iOl$~l
0. Oplniaa Ilo.V-855, If, hoverer
Jbousfrefrain8 froa order1
mant d.lstrlctsso 8a to 81 "fov the Clt$ 0P tirtu&l b&O
cppcrtunltyto extend it8 bcundcurlee under Art:410 m
80 88 to Include vlthin It8 boundmle8 Par 8CheCl $=-
~cae8 only the terrltom oaapri8ingthere rdjOw
dormant" districts, such dlStPIOt8 UJ thl’&t be -,
a part of the knh811 IadepenYentSchool Bi*t*lct~ .&:
g+ointad cut ia Attorney oeneral OHnion .!!a.WJ66, Mb
isle VT11 of Senate ~111 116 does not prarorlbe the ax-
olurlw method for the oonsolldstlonor anaeration et
a "doment" sohool district,
&%iole VIII of Senate bill 116, 5irt
Legirlatwe, doe8 not authorire 8 Fm$r -:
rohool boerd to ccnrclldate 8 "d-t
school d18trict vlth a munlofprll contv~l*
led 8ahocl di8triCt. Artlole 276B , T&eie;
57 s*w: '
. , .
Hoa. Wm. L. Taylor, page 9('-95)
337. An order of a co&y echo01 board
purporting 80 to do Is a nullity.
hating under 4rttole 2803, Vermmvr
Civil Stat&tee, any olty whloh h8a aeeta-
ed control OS the sohoolr within It8 lir-
its, may by ordinance extend its coPpora-
tlon llaem iOr school purpes o!+y to la-
elude exirtlng adjolnlng dormant dls-
trlcts, provided the county echo01 beard
p8 not b7 board order aozmolldatedauoh
dormant* dtltrlotr with 8 dlrtrlat or
dl8trlote other th8n mtmlclpally coat*ol-
led dl8trlat8. A.Q. Opinion No. V-866.
Section 186 of the carrks of the